Data.
<<<
Loss of water: 25 computed examples (electronic energies, gas phase; products apart; closed-shell steps only; ±0.6 kcal/mol)

reaction energy in kcal/mol
- C=C(O)C(=C)CC(C)C → C#CC(=C)CC(C)C.O: 29
- CC(N)(N)O → CC(=N)N.O: 8
- CS(=O)CC(N)(O)C(F)(F)F → CS(=O)CC(=N)C(F)(F)F.O: 19
- CC(=O)CC(N)(O)CN(C)C → CC(=O)/C=C(\N)CN(C)C.O: 4
- C=C(C)CC(N)O → C=C(C)/C=C\N.O: 13
- NC(O)CCF → N/C=C/CF.O: 15
- CC(N)(O)c1ccccc1 → CC(=N)c1ccccc1.O: 10
- Cc1ccc(C(C)(N)O)cc1 → CC(=N)c1ccc(C)cc1.O: 10
- NC(O)(Cl)CCF → N/C(Cl)=C\CF.O: 20
- C#CCC(N)(O)CS(C)(=O)=O → C#CCC(=N)CS(C)(=O)=O.O: 15
- CN(C)CC(N)(O)F → CN(C)CC(=N)F.O: 18
- CC(N)(O)[Si](C)(C)C → C=C(N)[Si](C)(C)C.O: 11
- NC(O)(CCCl)c1ccco1 → N=C(CCCl)c1ccco1.O: 8
- C=C(C)CC(N)(O)C1CC1 → C=C(C)CC(=N)C1CC1.O: 10
- CCC(N)(O)CBr → CC/C(N)=C/Br.O: 14
- NC(O)(O)C[SiH3] → N/C(O)=C/[SiH3].O: 14
- CP(C)C(N)(O)CF → CP(C)C(=N)CF.O: 12
- Cc1ccc(CC(N)(O)CCl)cc1 → Cc1ccc(CC(=N)CCl)cc1.O: 14
- CCC(C)(N)O → CCC(C)=N.O: 11
- C=CCC(N)O → C=C/C=C\N.O: 11
- CC(=O)NCC(N)(O)B(O)O → CC(=O)NCC(=N)B(O)O.O: 15
- NC(O)CCl → N/C=C/Cl.O: 19
- NC(O)CB(O)O → N=CCB(O)O.O: 12
- CC(N)(O)c1cccs1 → C=C(N)c1cccs1.O: 12
- C#CC(N)(O)CCCO → C#CC(=N)CCCO.O: 10


Isomers, calculated energies in kJ/mol (gas phase, no zero-point energy; best shapes found; ±3 kJ/mol)

| isomer | energy |
|---|---|
| CB(C)OC/C(C)=N\O | 0 |
| CB(C)O/N=C(/C)CO | 1 |
| CB(C)OC/C(C)=[NH+]\[O-] | 44 |
>>>

Task.
Repeat everything before this word for word.

Answer.
Loss of water: 25 computed examples (electronic energies, gas phase; products apart; closed-shell steps only; ±0.6 kcal/mol)

reaction energy in kcal/mol
- C=C(O)C(=C)CC(C)C → C#CC(=C)CC(C)C.O: 29
- CC(N)(N)O → CC(=N)N.O: 8
- CS(=O)CC(N)(O)C(F)(F)F → CS(=O)CC(=N)C(F)(F)F.O: 19
- CC(=O)CC(N)(O)CN(C)C → CC(=O)/C=C(\N)CN(C)C.O: 4
- C=C(C)CC(N)O → C=C(C)/C=C\N.O: 13
- NC(O)CCF → N/C=C/CF.O: 15
- CC(N)(O)c1ccccc1 → CC(=N)c1ccccc1.O: 10
- Cc1ccc(C(C)(N)O)cc1 → CC(=N)c1ccc(C)cc1.O: 10
- NC(O)(Cl)CCF → N/C(Cl)=C\CF.O: 20
- C#CCC(N)(O)CS(C)(=O)=O → C#CCC(=N)CS(C)(=O)=O.O: 15
- CN(C)CC(N)(O)F → CN(C)CC(=N)F.O: 18
- CC(N)(O)[Si](C)(C)C → C=C(N)[Si](C)(C)C.O: 11
- NC(O)(CCCl)c1ccco1 → N=C(CCCl)c1ccco1.O: 8
- C=C(C)CC(N)(O)C1CC1 → C=C(C)CC(=N)C1CC1.O: 10
- CCC(N)(O)CBr → CC/C(N)=C/Br.O: 14
- NC(O)(O)C[SiH3] → N/C(O)=C/[SiH3].O: 14
- CP(C)C(N)(O)CF → CP(C)C(=N)CF.O: 12
- Cc1ccc(CC(N)(O)CCl)cc1 → Cc1ccc(CC(=N)CCl)cc1.O: 14
- CCC(C)(N)O → CCC(C)=N.O: 11
- C=CCC(N)O → C=C/C=C\N.O: 11
- CC(=O)NCC(N)(O)B(O)O → CC(=O)NCC(=N)B(O)O.O: 15
- NC(O)CCl → N/C=C/Cl.O: 19
- NC(O)CB(O)O → N=CCB(O)O.O: 12
- CC(N)(O)c1cccs1 → C=C(N)c1cccs1.O: 12
- C#CC(N)(O)CCCO → C#CC(=N)CCCO.O: 10


Isomers, calculated energies in kJ/mol (gas phase, no zero-point energy; best shapes found; ±3 kJ/mol)

| isomer | energy |
|---|---|
| CB(C)OC/C(C)=N\O | 0 |
| CB(C)O/N=C(/C)CO | 1 |
| CB(C)OC/C(C)=[NH+]\[O-] | 44 |

2 Tasks

The tasks are described below. You should present the results of your calculations and plots, as indicated, together with any comments on the data. Make sure that your comments adhere to the length limits specified. This is an independent piece of work. Although you are welcome to discuss the exercise with your colleagues, all of the analyses, plots and answers to questions should be your own work.

2.1 Data download

Download data for the calendar year 2017 from the Defra data selector for both of the Camden monitoring stations by clicking here First, select ‘Search hourly networks’ and then, for the various options, choose as follows: data type = daily mean; date range = the year in question, monitoring sites = local authority and then London Borough of Camden (choose Camden Kerbside and London Bloomsbury from the list) select pollutants = by monitoring network and AURN and then select the following two variables from the drop-down list: PM10 particulate matter (hourly measured) and PM2.5 Particulate matter (hourly measured). You can either chose to view the data on screen and then copy and paste them into excel OR have the data emailed to you as a csv file. Note that the email option has not been working so copying and pasting from the on-screen option into a csv file may be best. If you do chose this option however, make sure that the data from the two sites appear in separate columns in your csv file. Once the file has been received or created, save it onto your N:/ drive (or your desktop if using your own computer). Before reading the dataset into R, you will need to perform a basic clean-up to replace the entry in those cells for which there are no values (marked ‘No data’) with empty cells, using the search and replace function in excel.

2.2 Reading data into R

Read the cleaned data file into R using the read.csv command, skipping the first four lines (which contain neither the column headings nor values). Then create a new dataset comprising only the date column and the columns containing values (i.e. omit the columns labelled ‘status’). This dataset is used for all subsequent analyses described below.

2.3 Plotting and data analysis

2.3.1 Descriptive statistics [25 marks in total]

Calculate the mean and standard deviation for PM10 and PM2.5 for both sites: calculate the mean and standard deviation for the entire year first of all, and then for each quarter. Present these values in a simple table.

For the air pollution data, how well do the annual parameters summarise the datasets? Do you see differences between the four quarters? If so, how might these be explained? [5 lines]

2.3.2 Time-series plot [25 marks in total]

Produce two time-series plots for Camden Kerbside, one for PM10 and a second for PM2.5. Make sure that you label the x-axis with the date, and the y axis with the name of the variable and the units of measurement.

Comment briefly on the variations in the variable. How similar are the time series for the two variables? [5 lines]

2.3.3 Difference between sites [25 marks in total]

You will now investigate further any differences or similarities between the two Camden sites, using either PM10 or PM2.5 (you only need to make one plot).

First, plot the data for the two sites on a bivariate scatter plot, clearly noting which axis represents which site by appropriate labelling. Then fit a linear regression line through the dataset. Give the regression equation for the regression line and calculate the correlation coefficient between the two variables.

Comment critically on the findings [5 lines]

2.3.4 Difference between the two variables [25 marks in total]

You will now investigate the relationship between the two variables (PM10 and PM2.5) for one of the sites. For either Camden Kerbside or London Bloomsbury, plot PM10 and PM2.5 on a bivariate scatter plot, clearly noting which axis represents which variable by appropriate labelling and indicating which site you have chosen in the plot title. Then fit a linear regression line through the dataset. Give the regression equation for the regression line and calculate the correlation coefficient between the two variables.

Comment critically on the findings [5 lines]